large product photography

To Share or Not to Share?

Over the last three weeks I have released a pretty comprehensive video series teaching you how to shoot large products. I did it because I saw a gap. When I began shooting large products I struggled to find anything online which gave much information on shooting and editing things like sofas and beds, so I decided that I would fill said gap.

How to Photograph Big Products4.JPG

My reasoning was two-fold:

  1. I genuinely wanted to contribute some knowledge to the pool which I have drawn from in so many other areas.
  2. I thought it would bring some nice exposure for me as a photographer, which it certainly has.

But I remember a moment in the planning stage asking myself, 'Am I giving away too much?' It was only a moment, but I did have that doubt. I wondered if I should be a good little Capitalist and charge, or if I should tuck my little bag of tricks back in my pocket and forget the idea altogether.

Anyway, I went ahead and shot them anyway, and they ended up on blogs like SLRLounge, Fstoppers, ISO1200 and Petapixel. The response was gratifying. And then the inevitable comments rolled in. Most were very kind, but one conversation popped up suggesting my earlier doubts may have been founded. 

I'm going to reproduce it here for you because I think the debate is an interesting one. You'll see at the bottom where I landed on this issues of 'sharing vs not sharing' but there are some good comments made on both sides.

It started with:

As a Marketing Director of a furniture company I was going to hire professional photographers and pay them to do all my product photography, but now it is much easier thanks to this tutorial!

This free tuorial will save me thousands of dollars! Thank you PetaPixel and Sean Tucker for posting this!

P.S.: why do photographers do these tutorials and potentially ruin their own (and everybody else’s) business? I would NEVER show how to make my furniture, what tools and machinery I use, etc. Thanks anyways but really... you should think twice before posting this sort of stuff... “likes” and “tweets” normally don’t pay the bills.

This guy agreed:

I hate to admit it but this guy’s right.

TV chefs teach us how to cook at home and make their living as TV “stars”... the REAL chefs keep their techniques to themselves and make their living AS CHEFS.

Photographers should do the same... just saying...

Some people came to my defense and said:

*Start sarcasm* Yeah, a few more years and everybody can cook delicious meals at home and all the restaurants will be out of business... *End sarcasm*

Hate to tell you (not really), but both you and Jeff are wrong. Even if you magically mangage to get as much experience and craft as a seasoned photographer solely from this tutorial, I still doubt your time would be best spend photographing. As a furniture craftsman, if you have the time to photograph and edit images this way instead of making furniture, business musn’t be going that great :/

So, if you sell one chair a week and have spare time, feel free to try out this new craft with Sean’s great tutorial. If you are good at what you do - making furniture - stick to that, and leave the part of photographing your work to someone who can do this better, faster and more consistently than you.

Another person said:

Just because someone shows you the gear that’s used, it doesn’t mean you know exactly how to use it properly. Go ahead and post how you make your furniture and what equipment you use… 99.9% of people watching will still not be able to replicate what you do.

The tools don’t make the carpenter, just like the camera does’t make the photographer.

Finally my response was:

Next comes a data listing. The piece continues afterwards.
<<<
Computed barriers and reaction energies (gas phase, electronic energies; relative to separate molecules)

F[B:3](F)F.O=C=CCCC(=[O:1])[OH:2]>>O=C=CCC/C([OH:1])=[O+:2]/[B-:3](F)(F)F
broken O2-H4; formed O1-H4, O2-B3
energy change -58 ± 4 kJ/mol; barrier 116 ± 4 kJ/mol

F[B:6](F)F.O[C:4](C[CH2:1]C=[C:2]=[O:3])=[O:5]>>O[CH:4]1C[CH:1]=C[C:2]([O:3][B-:6](F)(F)F)=[O+:5]1
broken C1-H7; formed C2-O5, O3-B6, C4-H7
energy change -65 ± 4 kJ/mol; barrier 210 ± 4 kJ/mol

F[B:6](F)F.O[C:4](C[CH2:1]C=[C:2]=[O:3])=[O:5]>>O[C:4]1([OH:5])C[CH:1]=C/[C:2]1=[O+:3]\[B-:6](F)(F)F
broken C1-H7; formed C2-C4, O3-B6, O5-H7
energy change -43 ± 4 kJ/mol; barrier 326 ± 9 kJ/mol

O=C(F)/C=[N:4]\[CH3:3].O=CO[CH:2]=[O:1]>>O=CO[CH:2]([OH:1])[N+:4](/C=C(/[O-])F)=[CH2:3]
broken C3-H5; formed O1-H5, C2-N4
energy change +46 ± 3 kJ/mol; barrier 165 ± 3 kJ/mol
>>>
-- end --

Hi Jeff. Sean here. The guy from the video.

Let me be the first to welcome you to the photography community. We’re a generous bunch with our knowledge, by and large. Sites like this, and many others besides, are rammed full of enough information to get you started in any field of photography you chose. I for one didn’t study photography in a formal institution. Instead I had to reboot my career years ago, and so I embarked on a journey as a professional photographer and videographer; a feat made possible because I was able to learn from other generous photographers who went before me and were willing to share their skills with me online and in person.

I made a promise to myself way back then that I would endeavour to model the same generosity.

Secondly, if I am able to impart enough knowledge for you to shoot and edit as well as me, in one hour, then I’m not really a photographer worth very much anyway. You may find that this process is a little more tricky than I make it look on camera, and you may just end up giving me a call when you are completely stuck because it doesn’t work as neatly for you as it does for me. That’s the difference between a brief tutorial and years of experience: consistency, problem solving and ease. You will know well that if you give me a quick one hour lesson and show me the tools of your trade, and then let me loose in your workshop to build furniture, you will be having a quiet giggle to yourself in the corner watching my bumbling efforts. I may even find myself throwing in the towel, calling you over to rescue me, and appreciating the skill it takes to do what you do. I said at the start of this video, ‘these are (only) basic tips and tricks’. You may find yourself shooting much better images than you did in the past and ‘saving yourself thousands of dollars’; in which case ‘you’re welcome’. That would make me genuinely happy. But more than likely you’ll be picking up the phone and asking a professional to help you out, because now you realise how difficult this process is. Not my intent, but certainly a reality in my experience.

Maybe this makes me a useless Capitalist, but if success for me means never sharing what I know with others, guarding my ‘secrets’ and bowing to the all-powerful dollar above building into the community which has given me so much, then I’m happy to be a failure; because it’s only due to the willingness-to-share of other generous ‘failures’ that I am where I am today.

Thanks genuinely for your comments. They really made me think.

Any thoughts of your own on this issue?